1. We'll See, Part 1

    Date: 10/9/2014, Categories: Lesbian, Author: RogueAugust, Rating: 11, Source: LushStories

    herself as she was about to leave. She moved to Virginia about six months before, after both of her parents died in a car accident. Living with her aunt and uncle was a huge change already, since they haven't had much contact over the last years, but leaving her friends behind and practically moving across the country – well that was a whole different level of huge. She also wasn't too thrilled about the thought of having to visit a private school. Her uncle was pretty wealthy, so they wanted her to get the best education obviously. They had been keeping her home for a couple of months giving her time to process what had happened. She visited a psychologist a few times a week, because they thought it might help, since Spencer felt like they were complete strangers and wouldn't talk to them much. The only upside so far, were her cousins. Tara was eighteen, so only two years her senior and Jake was seventeen, kind of an older brother. They were both visiting the same school, so luckily Tara had already filled her in on everything that's been going on. All the rumors, the chitchat, the who's who and so on. And finally the day had arrived and it was time to face real life again. "Are you nervous?" Tara asked as they sat on the breakfast table. "Well, a bit I guess," Spencer mumbled with a worried glance trying to choke down her mouthful of cereals. "There's no need to be, honestly. You're smart, funny and sweet. So just be yourself and don't worry about Allison. Don't be ...
Next comes simulation data. The article continues afterwards.
+++
Calculated reactions (gas phase, electronic energies; relative to separate molecules)

From N#CCCCl.O=C(Br)CP
1. N=C(CCCl)O/C(Br)=C\P; Ea = 168 ± 3 kJ/mol  (addition)
2. OC(Br)(CP)N=C=CCCl; Ea = 194 ± 3 kJ/mol  (addition)
3. N=C(CCCl)PCC(=O)Br; Ea = 212 ± 3 kJ/mol  (addition)


From CCC(OC)(O[SiH3])N(C)NC
1. CCC1(OC)O[SiH2]N(C)N1C.[H][H]; Ea = 177 ± 3 kJ/mol  (loss of hydrogen)
2. C/C=C(/O[SiH3])N(C)NC.CO; Ea = 262 ± 3 kJ/mol  (loss of methanol)
3. C/C=C(/OC)O[SiH3].CNNC; Ea = 351 ± 3 kJ/mol


From C/C(=C/N)OC(C)C(=O)Cl
1. C/C=C(/Cl)OC(N)C(C)=O; Ea = 140 ± 9 kJ/mol  ([3,3] sigmatropic shift)
2. C=CC(=O)Cl.CC(=O)CN; Ea = 156 ± 3 kJ/mol
3. CC(=C=O)O/C(C)=C\N.Cl; Ea = 211 ± 3 kJ/mol  (loss of hydrogen chloride)
4. C=C1O[C@H](C)[C@H](Cl)O[C@@H]1N; Ea = 236 ± 3 kJ/mol
5. C=C=CN.CC(O)C(=O)Cl; Ea = 329 ± 3 kJ/mol


From O=c1ccnno1
1. N#[N+]/C=C\C(=O)[O-]; Ea = 51 ± 2 kJ/mol  (ring opening)
2. O=C=C/C=N\N=O; Ea = 138 ± 2 kJ/mol  (ring opening)
3. O=Cc1cnno1; Ea = 364 ± 2 kJ/mol


From C/C=C1\CC1=N.C=COCCCl
1. C=C[C@]1([C@@H](C)OCCCl)CC1=N; Ea = 135 ± 4 kJ/mol  (addition)


From C[C@H]1O[C@H](Cl)CC[C@@]1(N)F
1. C[C@H]1OC=CC[C@@]1(N)F.Cl; Ea = 167 ± 3 kJ/mol  (loss of hydrogen chloride)
2. C[C@H]1O[C@H](Cl)CCC1=N.F; Ea = 189 ± 3 kJ/mol  (loss of hydrogen fluoride)
3. C[C@H]1O[C@H](Cl)CC=C1N.F; Ea = 204 ± 3 kJ/mol  (loss of hydrogen fluoride)
4. C=C[C@](N)(F)CC[C@H](O)Cl; Ea = 310 ± 3 kJ/mol
5. C[C@@H](O)[C@](N)(F)C/C=C\Cl; Ea = 364 ± 3 kJ/mol
6. CC1=C(F)CCC(Cl)O1.N; Ea = 370 ± 3 kJ/mol  (loss of ammonia)
7. CC[C@@H](Cl)O[C@H](C)C(=N)F; Ea = 480 ± 3 kJ/mol
8. CCOC(Cl)CCC(=N)F; Ea = 481 ± 3 kJ/mol
+++
    intimidated by her. I'm sure you will do fine," Tara gave her a genuine smile. She had already mentioned Allison a few days ago. Her family was pretty loaded and had a lot influence on the community donating a lot of money and stuff like that. So every now and then Allison took advantage of that mostly getting people to do what she wanted. So of course there were many of her fellow students sucking up to her but Spencer definitely didn't want to be one of them... but she didn't want to get on her bad side, either... * * * * "Well, that math test was quite something,” Allison said looking kind of exhausted. “Yeah right, and in a couple of days you'll run around waving with your A+ again," Spencer replied winking. That was actually something she had noticed pretty early back then. The fact that, against her expectations, Allison was smart as hell. After all she had heard before Spencer had thought of Allison as this stupid cheerleader kinda girl, relying on her money and looks. Speaking of which, it's not like she couldn't rely on her looks if she wanted to. She still had that lithe, elegant body Spencer had noticed on their first encounter, only she was about 5'8" now and became more curvacious but still athletic. Her hair had grown a lot longer and she had those cute freckles starting on the bridge of her nose and spreading across her cheeks. "Hey Allison, you're coming or what?" Janet asked throwing her bag over her shoulder. Janet was one of Allison's rich friends who thought she ...